**Input**
=====
Computed reactions, easiest found (gas phase, no zero-point energy; reactants and products apart; from a machine-learned potential, ±0.8 kcal/mol)

reaction, barrier, reaction energy (kcal/mol)
CC1(F)NS1.PC1CCN=N1>>CC1=NS1.F.PC1CCN=N1  39  15

-----

[R]C=CC#N with hydroxylamine (addition): calculated barriers against R (gas phase, electronic energies; relative to separate molecules; closed-shell steps only; lowest routes found; machine-learned potential)

R = 4-pyridyl: N#C/C=C\c1ccncc1.NO → N=C=CC(NO)c1ccncc1

barrier, kcal/mol
CS(=O)(=O)/C=C\C#N.NO → CS(=O)(=O)C(C=C=N)NO: 36.9 ± 0.8
N#C/C=C\CN.NO → N=C=CC(CN)NO: 40.7 ± 0.6
N#C/C=C\c1ccc(C(F)(F)F)cc1.NO → N=C=CC(NO)c1ccc(C(F)(F)F)cc1: 44.9 ± 1.1
N#C/C=C\O.NO → N=C=CC(O)NO: 47.7 ± 0.5
N#C/C=C\CF.NO → N=C=CC(CF)NO: 48.5 ± 0.6
N#C/C=C\c1ccncc1.NO → N=C=CC(NO)c1ccncc1: 49.0 ± 0.9
CC(C)/C=C\C#N.NO → CC(C)C(C=C=N)NO: 50.8 ± 0.7
=====

**To do**
Which lines before this have "closed-shell" in them? List them unchanged.

**Result**
[R]C=CC#N with hydroxylamine (addition): calculated barriers against R (gas phase, electronic energies; relative to separate molecules; closed-shell steps only; lowest routes found; machine-learned potential)

Lasting Powers of Attorney

A Lasting Power of Attorney (‘LPA’) is a document by which you give authority to others to make decisions on your behalf. That authority lasts even if you lose mental capacity to manage your own affairs, hence the name ‘lasting’ power of attorney.

If you or a member of your family is facing illness then an LPA is an essential legal document and should be put in place at the earliest opportunity. If you are in good health, an LPA is prudent legal planning; ‘just in case’ protection for your family.

Lasting Powers of Attorney come in two ‘flavours’, property and financial affairs and health and welfare.

Property and financial affairs

As the name suggests, a property and financial affairs LPA allows another person to make decisions on your behalf in relation to your property and finances.

The LPA can be used under your instruction whilst you are well if, for example, you are going to be out of the country for a long period and you want somebody else to be able to deal with your finances whilst you are away.

More importantly, the LPA can be used to manage your affairs if you become unable to deal with your property and finances yourself through accident or illness, such as stroke or dementia. In such difficult circumstances, the LPA is invaluable because it grants your chosen individual(s) immediate authority to deal with banks and other financial institutions on your behalf.

In contrast, if you do not have a property and financial affairs LPA in place, there is likely to be a delay of several months before your finances can be accessed on your behalf. This delay can cause real problems if there is a mortgage or household bills to be paid or if funds are needed quickly to pay for care.

Health and welfare

A health and welfare lasting power of attorney allows another person to make decisions on your behalf regarding your medical treatment and general welfare.

Unlike the property and financial affairs LPA, the health and welfare LPA only comes into effect if you are unable to make decisions about your health and welfare for yourself.

We would always recommend that you have a health and welfare LPA in place if you have strong views about your medical treatment, particularly end-of-life care or if you feel that there could be any dispute between family members about your treatment.

If you would like to know more about lasting powers of attorney for yourself or for somebody you care about, then call or email us.

Registration of Enduring Powers of Attorney upon loss of capacity

If you are acting as an attorney under an old-style enduring power of attorney and the person who granted that power to you has lost mental capacity, you are under a legal obligation to register the enduring power of attorney with the Office of the Public Guardian.

We can advise you on issues of mental capacity, as we know that this is often a grey area, particularly in the early stages of dementia. If it proves necessary to register the enduring power of attorney, we can deal with all stages of the application on your behalf.

Call or email us and find out how we can help you.